Teaching can certainly be a solitary endeavor. Obviously, the classroom and interactions with students are social activities. But planning, preparing, and reflecting upon teaching are often done in isolation. It’s also easy to wonder, particularly in moments of skepticism or cynicism, whether one’s efforts in teaching and learning are truly noticed or appreciated.
The recent annual Festival of Teaching at the University of Alberta, now in its fourth year, was a wonderful way to connect with colleagues, to learn and grow as an educator, to be inspired and reenergized, and to see that there are many people who honour and appreciate teaching and learning. The festival has grown to a four-day long forum for celebrating teaching in different venues on three campuses. Other universities could benefit from an event like this one, perhaps, like the University of Alberta, beginning with a venue for teachers to share ideas and successes in a conference-like format and expanding based on local creativity. A new group of young colleagues and students who were invited last fall to re-imagine and re-energize the festival took up the challenge with great energy. Back for the fourth year were the “wandering scholars” where a number of graduate students arrived in costume, portraying great teachers from various times and cultures.
An addition this year was “Festival Classes” that opened certain class sessions for observation. Visiting David Barnet’s fourth-year drama class was inspiring. The class was deeply engaged in rehearsing for production, and so many aspects of what I observed were exceptional: the sense of community and level of team interdependence was like nothing I’ve seen before in the context of a course. Some parts may have been theatre conventions that I’m unfamiliar with, but the way in which David offered coaching, direction and cues, and how the students rolled with them, was stunning.
I next attended the much talked-about Science 100 program, where professor Glen Loppnow gave a chemistry lecture. Although the majority of the content loomed way above my understanding, there were many aspects of the session that were intriguing: iClickers at work, music in the background, a constant series of questions to probe students’ understanding and learning, and my favorite moment, when Dr. Loppnow gave the students feedback by banging his head against a metal cabinet.
My third visit was to another theatre course, this one given by professor David Ley on voice for actors. Although the standard direction for the festival was for visitors to simply observe, David invited everyone to participate in the extensive warm-up. With only 12 students in the class, it was a fairly intimate space and the three of us visiting, felt fortunate to be welcomed. Much of the session involved one student presenting a monologue with a series of suggestions and coaching from David and the other students.
Most striking about all three classes was the delightful connection that each professor had created with his students. Their particular techniques and approaches catalyzed my own thoughts about how to include them in my own courses, but what was most powerful was the joy I felt when I witnessed the teaching moments.
In retrospect, another key element was the importance of feedback in all three disparate scenarios. Each instructor guided the students toward higher levels of performance. The engagement wasn’t a linear process between the instructor and the class as a group; the students were actively contributing to each other. All three visits helped fuel my tank for teaching.
It was quite a different experience being on the other side of the observation process. I was definitely intrigued watching myself beginning to develop evaluation apprehension about classroom visitors for my cricket lesson (I teach physical education). My trepidation was in large part due to the impending visit of our vice-provost, Colleen Skidmore. As is often the case, anticipation was significantly worse than reality. Colleen was entirely supportive and seemed to have a mood of curiosity and enjoyment of my session.
In terms of the public events, the Festival Banner session (creating a 2×5-foot banner) that attracted 44 instructors and their teams was a great way to connect with other teachers and a good reminder of what it’s like to be a student in an area of incompetence. The “Festival Talks” displayed the range of teaching and learning experiences at the University of Alberta – from tales of a medical student, to a personal account of the challenges of embarking on undergraduate education, to accounts from professors at distinct places in their academic careers.
Taken as a whole, the Festival of Teaching brought teaching out from isolation and doubt into community, celebration, and appreciation. In an intense university like the university of Alberta’s, where research is king, I’ve never felt better about the collection of passionate, committed teachers and the overall valuing of what we provide for students on this campus.
What follows is simulation data that someone left in the text.
<<<
[1,4] hydrogen shift, calculated barrier and reaction energy (gas phase, electronic energies; closed-shell steps only; from a machine-learned potential)

(barrier, reaction energy; kcal/mol)
- N#CCCC(=N)[O-] → N#C[CH-]CC(N)=O: 18.9 ± 0.5, +12.9 ± 0.5
- CC1=C=C(N=S)N1 → CC1=C=C(N=[SH+])[N-]1: 29.4 ± 2.1, -2.5 ± 2.1
- C=C(/C=N/C)N(C)O → C/N=C/C(C)=[N+](\C)[O-]: 32.6 ± 0.6, -5.9 ± 0.6
- CSC#CCC(=S)S → C[S+]=C=CCC(=S)[S-]: 37.0 ± 2.1, +36.4 ± 2.1
- O=C(P)C(=O)SS → [O-]C(=P)/C(O)=[S+]/S: 37.7 ± 0.5, +32.9 ± 0.5
- C=NCP1CC(N)C[SiH2]1 → C=[NH+]CP1CC(N)C[SiH-]1: 46.0 ± 0.6, +45.8 ± 0.6
- C=CC1=NSC(=C=S)C1 → C=Cc1cc([C]S)sn1: 49.8 ± 0.6, +20.6 ± 0.6
- C=C(O)/C(N)=C(/C)N → CC(=[NH2+])/C([NH-])=C(/C)O: 55.7 ± 0.6, +29.3 ± 2.1
- C=C/C(SS)=C(N)\C(N)=C\C → C=CC(=S=S)C(N)/C(N)=C/C: 57.7 ± 2.1, +11.7 ± 0.8
- C=CN1CC(=O)C=CC1=C → C=C=[N+]1CC([O-])=CCC1=C: 85.7 ± 2.1, +74.9 ± 2.1


Computed reactions and their energies (gas phase, no zero-point energy; from a machine-learned potential, ±0.6 kcal/mol)

B/C=N\[C@@H]1CC[C@H]1C

| product | reaction energy (kcal/mol) | kind |
|---|---|---|
| CC1C=[N+]=C[BH2-]CC1 | -5.2 | [1,4] shift of a group |
| BC/N=C/CCC=C | -5.2 |  |
>>>
Dr. Strean is professor in the faculty of physical education & recreation at the University of Alberta and a 3M National Teaching Fellow.
I recently attended an “Idea Exchange” at my university (McMaster, in Hamilton, ON) on community-engaged learning, and had a similar experience–it was a tremendous learning, networking, and feeling experience. It reminded me just how good learning can feel. So, thanks for sharing your experiences of U of A’s Teaching Festival with University Affairs readers. It’s wonderful to think of teaching in such a way: as cause for festivities, as a field of scholarship and personal development, and as an aspect of an academic’s job deserving of university sanction and support. Plus, I’m practically salivating over here from your description of festival classes!